Sunday, June 11, 2006

"What College Is She Going To?"

Is College for Everyone?

It's graduation season. I just love this time of year- warm weather, long days and graduation parties - what's not to like. Graduation open houses give us a chance to see friends and family in a non-stressful setting (as opposed to funerals and weddings) and catch up with eachother. The children are growing up and your old friends growing older. Yet we older folks must keep the temptation to say "back in my day" at bay - and for God's sake we mustn't prattle on about our afflictions and the "procedures" we've had to endure. This day is all about the young and all about the future.

Inevitably someone is going to ask about your daughter who is now 20 and graduated 2 years ago.

"So, what college is she going to?"

"Well, actually, um, well, she is, um - she's not in college."

Suddenly, it is if you just said "my broker is EF Hutton, and EF Hutton says"...

There are audible gasps and you can see the eyebrows raise out of your peripheral vision. It's simply scandalous. Unheard of. It's just not right!

Is college for everyone? It seems to me growing up in a lower middle class household in the 60's and 70's that college was not necessarliy part of the evolutionary path toward a successful adulthood. Though even then we knew that succeeding college nearly always led to a nice, financially comfortable life. But the fact was that it was not affordably within everyone's reach way back then. It still isn't - in fact, it's ridiculously expensive.

What follows is a table of results that someone left in the page.
=====
Calculated reaction energies (electronic energies, gas phase; products apart; machine-learned potential, ±0.03 eV)

reaction, reaction energy (eV)
O/N=C\C(S)(Cl)CF >> Cl.O=N/C=C(/S)CF  1.02
O/N=C\C(S)(Cl)CF >> Cl.O=N/C=C(\S)CF  1.01
O/N=C\C(S)(Cl)CF >> Cl.O/N=C\C(=S)CF  0.57
O/N=C\C(S)(Cl)CF >> O=N/C=C(\Cl)CF.S  1.43
O/N=C\C(S)(Cl)CF >> ON[C@@H]1S[C@@]1(Cl)CF  0.32
O=C(/C(Cl)=N/NS)C(O)CCl >> O=C([C@H](Cl)/N=[NH+]\[S-])[C@@H](O)CCl  0.42
O=C(/C(Cl)=N/NS)C(O)CCl >> O=C(/C(Cl)=[NH+]/N[S-])C(O)CCl  1.02
O=C(/C(Cl)=N/NS)C(O)CCl >> Cl.[O-]C(=C=NN=[SH+])C(O)CCl  1.88
O=C(/C(Cl)=N/NS)C(O)CCl >> O=C1[C@@H](CCl)O[C@]1(Cl)NNS  0.95
O=C(/C(Cl)=N/NS)C(O)CCl >> O.O=C(/C=C\Cl)/C(Cl)=N/NS  0.72
O=C(/C(Cl)=N/NS)C(O)CCl >> O/C(=C(Cl)/N=N/S)C(O)CCl  0.30
C=C1O[C@@H]2S[C@@]1(C)[C@@H]2O >> CC1=C(C)SC(C=O)O1  -0.52
C=C1O[C@@H]2S[C@@]1(C)[C@@H]2O >> C=C1O[C@H](S)[C@@H](O)C1=C  -0.03
C=C1O[C@@H]2S[C@@]1(C)[C@@H]2O >> CC1=C2CS[C@@H](O2)[C@H]1O  1.18
C=C1O[C@@H]2S[C@@]1(C)[C@@H]2O >> C[C@]1([C@H](O)C=S)CC1=O  0.85
C/N=C1/NC(C)S1 >> C/C=[NH+]\C([S-])=N\C  0.69
C/N=C1/NC(C)S1 >> CC=S.CN=C=N  1.06
C/N=C1/NC(C)S1 >> CNC1=NC(C)S1  0.00

* * *

Calculated reactions (electronic energies, gas phase; closed-shell steps only; from a machine-learned potential, ±3 kJ/mol)

Reactant: CC1=CCC(=O)CC1(C)CS
Product: CC1=CCC(=O)SCC1(C)C
Barrier: 323 kJ/mol

Reactant: CC1=CCC(=O)CC1(C)CS
Product: C=S.CC1=CCC(=O)CC1C
Barrier: 329 kJ/mol

Reactant: CC1=CCC(=O)CC1(C)CS
Product: C/C=C(/C)C(C)(C=C=O)CS
Barrier: 392 kJ/mol

* * *

Reactant: NC[C@@H]1C(=O)[C@H]1Cl
Product: NC/C=C/C(=O)Cl
Barrier: 104 kJ/mol

Reactant: NC[C@@H]1C(=O)[C@H]1Cl
Product: N/C=C/C(=O)CCl
Barrier: 159 kJ/mol

Reactant: NC[C@@H]1C(=O)[C@H]1Cl
Product: C=N.OC1=CC1Cl
Barrier: 200 kJ/mol

* * *

[1,3] hydrogen shift, calculated (gas phase, electronic energies; closed-shell steps only; from a machine-learned potential, ±0.5 kcal/mol)

barrier, reaction energy in kcal/mol
- CC(C)CC(=[NH2+])C(F)F → CC(C)/C=C(/[NH3+])C(F)F: 77.5, 6.7
- CC(=[NH2+])C(C)=O → C=C(O)C(C)=[NH2+]: 71.1, -2.1
- OB1CCCC1=S → OB1CCC=C1S: 60.9, -3.8
- CS(=O)CC=[NH2+] → C[S+](O)/C=C\N: 36.4, -2.2
=====
The page goes on here.

Yet in today's world it is as if you are somehow less of a parent if your child is not in college at the comencement of the next graduation season. For two years now I have had to explain and defend my daughter (it's not that anyone is nasty about it, just shocked and a little disbelieving).

The bottom line is that a high school diploma is not going to be enough for real financial security. There is a need to learn a trade, develop a skill or earn a degree. However, college - a four year college - with it's big tradition and big price tag is not for everyone. Some sort of post high school education is a must.

When I look at myself and my 6 siblings (now all over 40 years old) it's no fluke that every one of us went to some sort of school or institute to get were we are today. Considering that only two went to college after high school it illustrates how important it is to get a formal post secondary education in a viable field. The really neat thing is that everyone of us is very successful at what we do. We may not all be rolling in the dough but none of us has to hang our heads either. Not a slouch among us.

That being said, believe me, I have been counciling my daughter along those very lines. She does understand that simply having a high school diploma is not sufficient. She does understand that going to school when she is young and still living at home is far easier than what me and most of my siblings did. I have urged her to consider pursuing a junior college for two years to see if it is for her before committing to a university. We have set aside "some" money for her and it will be there when she does decide what she wants to do.

But it is ultimately her life, and if she does it the hard way like I did is she wrong? Who is to say? Is it possible that there are kids in college right now because of their parents expectations? Possible? Probable. The trauma of high school for some kids must wear off before they dive head first into college. Face it, some kids are just late bloomers.

[calculated results, not part of this article]
Easiest reactions found, calculated (electronic energies, gas phase; products in contact; machine-learned potential)

Reactant: [NH2+]=C(CF)Cc1ccc(Cl)cc1
Product: NC([CH+]c1ccc(Cl)cc1)CF
Barrier: 42.5 ± 0.8 kcal/mol
Reaction energy: 32.4 ± 0.8 kcal/mol

Reactant: [NH2+]=C(CF)Cc1ccc(Cl)cc1
Product: F.N=C1CC2(C=C[C+](Cl)C=C2)C1
Barrier: 84.5 ± 0.8 kcal/mol
Reaction energy: 51.8 ± 0.9 kcal/mol

Reactant: [NH2+]=C(CF)Cc1ccc(Cl)cc1
Product: FC/C=[NH+]/Cc1ccc(Cl)cc1
Barrier: 91.8 ± 0.8 kcal/mol
Reaction energy: 11.3 ± 0.8 kcal/mol

Reactant: [NH2+]=C(CF)Cc1ccc(Cl)cc1
Product: FC/C=[NH+]\Cc1ccc(Cl)cc1
Barrier: 102.7 ± 2.2 kcal/mol
Reaction energy: 15.8 ± 0.8 kcal/mol

Reactant: [NH2+]=C(CF)Cc1ccc(Cl)cc1
Product: CF.[NH+]#CCc1ccc(Cl)cc1
Barrier: 105.2 ± 0.8 kcal/mol
Reaction energy: 26.9 ± 0.8 kcal/mol

-----

Isomers, calculated energies in kcal/mol (electronic energies, gas phase; best shapes found; ±0.6 kcal/mol)

| isomer | energy |
|---|---|
| C=C1CC(C#N)=C1N | 0.0 |
| C=C1CC(C#N)C1=N | 3.8 |
| C#CC/C(C#N)=C/N | 10.0 |
| C[C@@]12C[C@]1(C#N)C2=N | 24.9 |
| C=C1CC(=C=N)C1=N | 27.6 |
| CC1=CC(C#N)=C1N | 29.8 |

-----

Computed reactions, easiest found (gas phase, electronic energies; relative to separate molecules; products apart, ions in contact)

{"reactant": "CC1=CC[C@](N)(O)[C@@]1(N)O", "reactions_kcal_mol": [{"product": "CC1=CCC(=O)C1(N)O.N", "barrier": 38.9, "reaction_energy": 12.0, "error": 0.7, "type": "loss of ammonia"}, {"product": "CC1=C(N)C(N)(O)C=C1.O", "barrier": 55.0, "reaction_energy": 20.0, "error": 0.7, "type": "loss of water"}, {"product": "CC1=CCC(N)(O)C1=N.O", "barrier": 58.2, "reaction_energy": 10.0, "error": 0.7, "type": "loss of water"}, {"product": "CC1=CCC(=N)C1(N)O.O", "barrier": 59.1, "reaction_energy": 15.3, "error": 0.7, "type": "loss of water"}, {"product": "C=C[C@H](C)[C@](N)(O)C(N)=O", "barrier": 63.4, "reaction_energy": -4.7, "error": 0.7}, {"product": "CC1=CC=C(O)C1(N)O.N", "barrier": 68.7, "reaction_energy": 25.2, "error": 0.7, "type": "loss of ammonia"}, {"product": "C[C@]12CC[C@](N)(O1)[C@@]2(N)O", "barrier": 78.5, "reaction_energy": 14.1, "error": 0.7}]}
{"reactant": "CCSCCO.N#CC1NS1", "reactions_kcal_mol": [{"product": "CCSCCOC(=N)C1NS1", "barrier": 51.4, "reaction_energy": -15.2, "error": 0.8, "type": "addition"}]}
{"reactant": "CC(C)C(=[NH2+])CCC(=O)O", "reactions_kcal_mol": [{"product": "CC(C)C(=N)CCC(O)=[OH+]", "barrier": 43.5, "reaction_energy": 40.0, "error": 0.7, "type": "[1,6] hydrogen shift"}, {"product": "CC(C)C1=[NH+]C(=O)CC1.O", "barrier": 45.5, "reaction_energy": 11.9, "error": 0.7, "type": "loss of water"}, {"product": "C=CC.[NH2+]=CCCC(=O)O", "barrier": 67.1, "reaction_energy": 31.9, "error": 0.7, "type": "loss of propene"}, {"product": "CC(C)C(=[NH2+])CC=C=O.O", "barrier": 82.8, "reaction_energy": 36.1, "error": 0.7, "type": "loss of water"}]}
{"reactant": "CC(O)/N=C1\\CC=CO1", "reactions_kcal_mol": [{"product": "C/C=N/c1ccco1.O", "barrier": 54.3, "reaction_energy": 2.9, "error": 0.6, "type": "loss of water"}]}
{"reactant": "Cl[SiH]1CCC2N=CC3[OH+][B-]231", "reactions_kcal_mol": [{"product": "OB1/C=C\\N=C\\CC[SiH]1Cl", "barrier": 12.0, "reaction_energy": -46.9, "error": 0.7}, {"product": "O[C@H]1B[Si@@H](Cl)C/C=C/N=C\\1", "barrier": 23.3, "reaction_energy": 15.1, "error": 0.7}, {"product": "Cl[SiH]1CCC2=NC=C[OH+][BH-]21", "barrier": 44.8, "reaction_energy": 0.8, "error": 0.7}]}
(end of the data)


1 comment:

Anonymous said...

Happy belated birthday! MR